

【作者】 陈龙

【导师】 崔运武;

【作者基本信息】 云南大学 , 行政管理, 2013, 博士

【摘要】 文章研究医疗服务公私合作(Public-Private Partnerships, PPP),旨在为医疗服务改革提供一种新的社会资本办医途径。目前,世界各国都面临着医疗卫生融资、管理和供给的挑战。2009年,中国新一轮医改拉开序幕,新医改的指导原则是“注重发挥市场机制作用,动员社会力量参与,促进有序竞争机制的形成,提高医疗卫生运行效率、服务水平和质量,满足人民群众多层次、多样化的医疗卫生需求。”这一原则体现了政府医改的基本方法和思路,即政府主导,发挥市场机制作用。PPP是基础设施改革和服务提供的一个工具,是公共服务供给更多依赖社会资本和私人部门的一种供给模式。公私合作是公共部门与私人部门为提供公共服务而建立起来的各种协议和长期合作关系。各国PPP的实践经验说明,通过PPP,可以吸引社会资本参与到医疗服务供给中来,弥补财政投入的不足,同时引进私人部门的专业技术和管理经验来提高服务质量和效率,转移经营风险,实现资金的最佳使用价值,此外,政府还可以通过改革重新定位角色,理顺激励机制和监管机制。在过去的二十年里,我国民营化改革有了巨大发展,政府开始认识到仅仅依靠政府办的公立医疗机构无法满足公众多样化的医疗服务需求,而市场却能发挥其“看不见的手”的作用。近几年来,中国各地医疗服务领域出现了不少PPP案例,例如业务外包、特许经营和私有化,但系统地从PPP视角对公立医疗机构改革进行研究的成果并不多。2008年,云南省昆明市开始探索新的社会资本办医模式,这种模式被当地政府称为“改制重组模式”,即政府与企业合作办医。这种政企合作模式对中国医疗服务PPP而言,具有很高的研究价值。目前,中国的医疗服务PPP处于起步阶段,一方面没有成熟的经验可循,另一方面在法律上还缺乏支撑。因此,本文首先研究国外医疗服务PPP的基本现状和经验,整理医疗服务PPP的一般运行规律,通过案例研究总结其对中国的启示。其次,研究我国医疗服务PPP的探索案例,其中又以云南省昆明市的案例为主,分析其改革的动因和取得的成效,总结中国医疗服务PPP的特点、关键成功因素和存在的问题。最后,通过将PPP的基本理论与中国实际国情相结合,建构出中国医疗服务PPP的基本框架和途径,并提出政策建议,供决策者参考。

【Abstract】 This paper of Public-Private Partnerships in health aims to provide an innovative way to encourage and guide social capital to sponsor health care undertakings for the health care reforms. Many governments are confronted by the challenges in healthcare finance, management, and provision. In2009, the Chinese government kicked off a new round of health care reforms. One of principles of the reforms is that we should emphatically give full play to the role of market forces, call on social participation, promote the formation of orderly competition mechanism, upgrade operational efficiency, service level and quality of the health care system, and satisfy the people’s multi-layer and diversified demands for health care services. Combining government’s leading role with the role of market forces is the core strategies for the reform. PPP is one tool available to decision makers in reforming infrastructure or service delivery, and initiative to try and create a greater reliance on the private sector to deliver public service.PPP, namely each kind of agreement and long-term cooperation relations established in the process of public sector working with the private sector to provide public good and the service. Experience shows that PPP contracts can attract private capital investment (as a supplement for public financial), transfer risk, increase efficiency, make value for money, and reform health sectors through a reallocation of roles, incentive, and regulatory. Over the past two decades, privatization reforms in China have generated remarkable growth. During this period, the Chinese government has been promoting health service reforms to meet the healthcare needs of diverse populations associated with shift to the market-driven economy. Recent years some cases of PPP in health in China have come to the stage, such as contracting out. concession contracts and privatization. However, there were little of the researches of reform by PPP perspective.In order to encourage and guide social capital to sponsor health care undertakings, a new model called Gaizhi Chongzhu (joint-stock reform of a public hospital) has been used in Kunming in2008. This government-enterprise cooperation model is worth studying for PPPs in health in China. Two problems that hindered the implementation of PPP in health in China were the lack of experience and legal support at present time. Therefore, this paper introduces and defines PPPs and their context within health in various countries firstly, and offers implications for China. Secondly, it provides an overview of the topic and key types of PPPs in practice in China (especially cases in Kunming), the associated motivation and benefits, key success factors and problems. Finally, this article describes a PPP framework and policy recommendations associates with designing and preparing a PPP project that will attract bidders for policy maker.

  • 【网络出版投稿人】 云南大学
  • 【网络出版年期】2014年 05期

How many lines further down contain "COCCC1F"?

+++
Calculated barriers (gas phase, electronic energies; relative to separate molecules; closed-shell steps only; machine-learned potential)

product, barrier (kJ/mol)

Reactions of FC1=C(Br)CO1.FC1=NCC=C1
F[C@]1([C@@]2(F)OC[C@@H]2Br)C=CC=N1	109 ± 4  (addition)
FC1=C[C@H]2CN1[C@@]1(Br)CO[C@@]21F	112 ± 4  ([4+2] cycloaddition)
FC1=NC=C[C@H]1[C@@]1(F)OC[C@@H]1Br	118 ± 4  (addition)
FC1=NCC[C@H]1[C@]1(F)OC=C1Br	152 ± 4  (addition)
F[C@H]1OC[C@]1(Br)[C@]1(F)C=CC=N1	152 ± 4  (addition)
F[C@H]1C=CCN1[C@]1(F)OC=C1Br	177 ± 9  (addition)
Reactions of CC1=CCCOC1F
CC1=COCC=C1.F	241 ± 2  (loss of hydrogen fluoride)
CC1=COCCC1F	246 ± 2  ([1,3] shift of a group)
C=C/C=C(/C)C(O)F	320 ± 2
C/C(=C\F)CCC=O	334 ± 2
C/C(C=O)=C/CCF	340 ± 3
C/C(=C/F)CCC=O	358 ± 2
CC/C=C(/C)C(=O)F	394 ± 9
Reactions of C/C(F)=C(\O)C(C)N
C[C@H](N)C(=O)[C@H](C)F	271 ± 2
Reactions of C1=NCCCS1.C=CO/C=N/C
C=CO[C@H](N=C)[C@H]1NCCCS1	179 ± 4  (addition)
C=COC(N=C)N1CCCSC1	195 ± 4  (addition)
Reactions of NN1C(S)=CC1O/C=C/F
N/N=C(S)/C=C\O/C=C/F	106 ± 3  (ring opening)
N[NH+]1C([S-])=CC1O/C=C/F	185 ± 3  ([1,3] hydrogen shift)
NN1C(=S)CC1O/C=C/F	217 ± 3  ([1,3] hydrogen shift)
Reactions of C#CN(C=C)SC(=O)F
C=CN=C=COC(F)=S	185 ± 3  ([3,3] sigmatropic shift)
C#C/N=C\COC(F)=S	186 ± 3  ([3,3] sigmatropic shift)
C#C.C=C=NSC(=O)F	264 ± 3  (loss of acetylene)
C#C/N=C\CF.O=C=S	266 ± 3
C=CN=C=CF.O=C=S	268 ± 3
C#CN=C=C.OC(F)=S	293 ± 3
Reactions of OCOC(F)(F)F.[CH2-][S+](C)C
C=O.C[S+](C)C.[O-]C(F)(F)F	-28 ± 3  (loss of formaldehyde)
C[S+](C)C.[O-]COC(F)(F)F	-15 ± 3  (hydrogen transfer between molecules)
Reactions of CCCC(=O)F.CO/N=C(/C)N
C=C(N)N(OC)C(O)(F)CCC	144 ± 4  (addition)
CON[C@](C)(N)[C@@H](C)CC(=O)F	322 ± 4  (addition)
+++

1